Audrey Flores - Horn

'''
Calculated reactions, lowest barriers found (gas phase, electronic energies; products apart; from a machine-learned potential)

COCCC(C)(C)Br
- Br.COCC=C(C)C: ΔE = 0.99 ± 0.03 eV, barrier 2.05 ± 0.02 eV
- Br.C=C(C)CCOC: ΔE = 1.01 ± 0.03 eV, barrier 2.08 ± 0.02 eV
- COCC(C)(C)CBr: ΔE = 0.01 ± 0.02 eV, barrier 2.79 ± 0.03 eV
- COCCC(C)CBr: ΔE = 0.10 ± 0.02 eV, barrier 2.82 ± 0.02 eV
- C=CC(C)(C)Br.CO: ΔE = 0.74 ± 0.02 eV, barrier 2.98 ± 0.02 eV

* * *

CN[C@@H]1ON[C@@]1(C)SN
- C/N=C/C(C)(NO)SN: ΔE = -0.42 ± 0.03 eV, barrier 1.67 ± 0.03 eV
- CC(=N)SN.CNC=O: ΔE = -2.31 ± 0.03 eV, barrier 1.74 ± 0.09 eV
- CN[C@@H]1O[C@@]1(C)NSN: ΔE = -1.32 ± 0.03 eV, barrier 2.03 ± 0.04 eV
- CNC1ON=C1C.NS: ΔE = 0.58 ± 0.03 eV, barrier 2.39 ± 0.03 eV
'''

Solo, Chamber, and Orchestral Horn Playing

-- simulation data --
/*
Easiest reactions found, calculated (electronic energies, gas phase; reactants and products apart; closed-shell steps only)

# C=C1C[C@@](CC)(CN)[C@@H]1C

| product | reaction energy (kJ/mol) | barrier (kJ/mol) | kind |
|---|---|---|---|
| CCC1(CC)CC=CNC1 | -90 ± 3 | 452 ± 3 |  |

---

# CO[C@@H](O)[C@]1(C)CO1

| product | reaction energy (kJ/mol) | barrier (kJ/mol) | kind |
|---|---|---|---|
| CC1(C=O)CO1.CO | 61 ± 1 | 202 ± 1 | loss of methanol |
| CO[C@@H](O)[C@@H](C)C=O | -83 ± 1 | 256 ± 8 |  |
| C=C(CO)C(O)OC | -23 ± 1 | 277 ± 1 |  |
| CO/C(O)=C(\C)CO | -42 ± 1 | 297 ± 1 |  |

---

# CC1=C(C)P(Cl)C1O

| product | reaction energy (kJ/mol) | barrier (kJ/mol) | kind |
|---|---|---|---|
| CC(=C/O)/C(C)=P/Cl | 14 ± 2 | 105 ± 2 | ring opening |
| C=C1C(C)=PC1O.Cl | 162 ± 2 | 201 ± 2 | loss of hydrogen chloride |
| C[C@@H]1P(Cl)[C@H]2O[C@@]12C | 70 ± 2 | 317 ± 3 |  |
| C=C1C(C)=CP1Cl.O | 64 ± 2 | 322 ± 2 | loss of water |
| C/C=C(\C)P(Cl)C=O | 9 ± 2 | 360 ± 2 |  |

---

# O=C1C(=O)[C@H]2C[C@@H]1O2

| product | reaction energy (kJ/mol) | barrier (kJ/mol) | kind |
|---|---|---|---|
| C=CC(=O)C(=O)C=O | -53 ± 1 | 185 ± 9 |  |
| O=C1C=CC(O)C1=O | -113 ± 1 | 310 ± 2 |  |
| O=CC(=O)C1C=CO1 | 51 ± 1 | 317 ± 2 |  |
| O=C1C(O)=C2CC1O2 | 257 ± 1 | 367 ± 2 | [1,3] hydrogen shift |

---

# C=C1[C@@H](O)[C@H](C)CC[C@@H]1O

| product | reaction energy (kJ/mol) | barrier (kJ/mol) | kind |
|---|---|---|---|
| C=C(C=O)C(O)CCCC | 48 ± 2 | 372 ± 2 |  |

---

# C=C(N)/C=N\N.N=C=C=CO

| product | reaction energy (kJ/mol) | barrier (kJ/mol) | kind |
|---|---|---|---|
| CC(N)(/C=N\N)C(=C=N)C=O | -179 ± 3 | 65 ± 3 | addition |

---

# CN1SN1C(N)N=O

| product | reaction energy (kJ/mol) | barrier (kJ/mol) | kind |
|---|---|---|---|
| CN(/N=C\N)SN=O | -137 ± 2 | 77 ± 3 |  |
| C/[N+]([S-])=N/C(N)N=O | -73 ± 2 | 133 ± 9 | ring opening |

---

# CC(C)C1C=CC1=O

| product | reaction energy (kJ/mol) | barrier (kJ/mol) | kind |
|---|---|---|---|
| CC(C)/C=C\C=C=O | -6 ± 1 | 132 ± 1 | ring opening |
| C=CC.O=C1C=CC1 | 111 ± 1 | 260 ± 1 | loss of propene |
| CC(C)=CCC=C=O | -2 ± 1 | 277 ± 2 |  |
| C=CC.OC1=CC=C1 | 315 ± 1 | 380 ± 1 | loss of propene |
| CC(C)C1=CC=C1O | 199 ± 1 | 399 ± 1 | [1,5] hydrogen shift |
*/

The Horn Makes Me A Better Mom

I started playing the horn in 1994, on my 11th birthday.  From the very first day, it was at the front of my mind and eventually became one of the innermost parts of who I am.  Like most musicians, except for a very few, I have experienced incredible ups and downs, and weathered what has turned out to be a gigantic storm of change.  I am so thankful for how unpredictable my life in music has been because it has helped me discover a source of strength that I might never have found.  I could never be a parent without these important lessons that I learned from being a horn player.

One of the biggest things I think of on the horn is not to overdo things.  Sometimes the passion I have for the music I play manifests itself in physical ways that don't create the most desirable results.  Sometimes I articulate too hard, or play too loud, or move the inside of my mouth too much when I'm enjoying what I'm playing...which is pretty much all of the time!  When I catch myself overplaying, I remind myself to edit and that my primary focus is to convey the music I'm playing.  Enjoying the music I'm making is a great perk, but I have to enjoy it responsibly.  Take a step back and breathe.

Flash forward to two days ago, when our sweet little toddler came back from his 2 year checkup.  He had been examined and had one shot, and was just done with the adults in his life forcing him to do things that were for his own good.  I took him to the store and promised him anything he wanted, and he picked up two bags of Goldfish for himself.  We got to our front door, and he promptly sat on the stairs and ate with an expression of what can only be described as sass.  I picked him up and brought him into our apartment and he threw the biggest tantrum of his little career.  We tried to soothe him and there was nothing to be done, we had exhausted his patience and his little spirit.  I let him throw himself into my lap and do what he needed to do.  I took a step back...and breathed.

One of my earliest memories on the horn is my first tortuous practice session, when I wanted so badly to sound like Dennis Brain, the only CD I could afford, and I couldn't figure out a lip trill.  All of the searching on the Yahoo! Horn Group came up with no concrete advice on how to play one, and I sat in front of my Texas Conn for two hours coming up with no results or ideas.  I finally put the horn in the case, realizing that I should ask for help from my band director because we couldn't afford private lessons.  Shortly thereafter I discovered the Kopprasch books and figured it out from there.  At a certain point, you have to let it go and start again the next day with a new plan.  This point is different in every situation, and there's an honesty in admitting when you have done enough and know it can't go any further, and knowing that you haven't worked hard enough and need to discover the solution.

Today I had a day with my new baby daughter where I could not make her happy.  I tried talking to her, excess diaper changes, playing white noise, swings, play mats, extra feeds (she's too big for a swaddle already!); and the only thing she wanted was for me to rest her on my shoulder so she could sleep close to me.  The rest of the day turned into buying time by handing her to other people, and setting her aside for ten-minute intervals so that I could at least get time on my face.  I ended up finagling two hours of face time, which is not bad on a high-stress day like today, but I have to accept that this was a tough day for her and my intense practice plan was not to be.  I turned it into an intense score study day, and I'll try again tomorrow to do what I would like to do.  I'll start again tomorrow with a new plan, which will involve her dad for sure!

'''
Computed activation energies (gas phase, electronic energies; relative to separate molecules; closed-shell steps only; machine-learned potential)

# CS(=O)(=O)COCc1ccc(C#N)cc1

| product | barrier (eV) |
|---|---|
| C=S(=O)(O)COCc1ccc(C#N)cc1 | 2.93 ± 0.05 |
| CS(=O)(O)=COCc1ccc(C#N)cc1 | 3.11 ± 0.05 |
| C=S(C)(=O)O.N#Cc1ccc(C=O)cc1 | 3.71 ± 0.05 |

# COCNC(C)=O.O=[O+][O-]

| product | barrier (eV) |
|---|---|
| CO/C=[NH+]/C(C)=O.[O-]OO | 0.81 ± 0.09 |
| COC(NC(C)=O)OOO | 1.05 ± 0.09 |
| COCN(OOO)C(C)=O | 1.34 ± 0.09 |

# CCO.COCCC(C)=O

| product | barrier (eV) |
|---|---|
| CCOC(C)(O)CCOC | 1.61 ± 0.02 |
| CC(=O)CCO.CCOC | 3.74 ± 0.02 |
| CC(=O)CCO.CCCO | 4.60 ± 0.02 |

# C#N.COCS(C)(=O)=O

| product | barrier (eV) |
|---|---|
| C=S(=O)(COC)OC=N | 2.61 ± 0.03 |
| COC=S(C)(=O)OC=N | 2.70 ± 0.03 |
| COCS(=O)(=O)CC=N | 4.39 ± 0.03 |

# CCC(C)(CF)C1CC1

| product | barrier (eV) |
|---|---|
| C=C(C)C(C)(CC)CF | 3.12 ± 0.09 |

# BrC1=CC1C1CC1

| product | barrier (eV) |
|---|---|
| Br[C]/C=C\C1CC1 | 1.35 ± 0.02 |
| C=CCC1C=C1Br | 2.80 ± 0.02 |
| BrC1=CC1.C1=CC1 | 2.93 ± 0.02 |

# C=[N+](C)[O-].COCC#N

| product | barrier (eV) |
|---|---|
| COCC1=NCN(C)O1 | 0.64 ± 0.03 |

# CC1(CO)CC1=O

| product | barrier (eV) |
|---|---|
| C=C(O)/C(C)=C/O | 1.75 ± 0.01 |
| CC(=O)/C(C)=C/O | 1.86 ± 0.02 |
| C=O.CC(C)=C=O | 1.91 ± 0.01 |
| C=C(C)CO.[C-]#[O+] | 1.91 ± 0.09 |
| C=C(O)C(=C)CO | 1.94 ± 0.01 |
| CC1(C)COC1=O | 2.34 ± 0.02 |
| C[C@@]12CO[C@]1(O)C2 | 2.42 ± 0.01 |

# C[BH2-]OC(=[NH2+])CC(C)(C)C

| product | barrier (eV) |
|---|---|
| BOC(C)(N)CC(C)(C)C | 1.84 ± 0.03 |
| CBOC(=N)CC(C)(C)C.[H][H] | 3.21 ± 0.03 |

# C#CC1O/C(=N\C)OC1=C

| product | barrier (eV) |
|---|---|
| C=C1C=C=CN(C)C(=O)O1 | 2.06 ± 0.03 |

# CC[C@@H]1[C@@H](C)[C@@](C)(F)[C@]1(C)Cl

| product | barrier (eV) |
|---|---|
| C=C1[C@H](C)[C@@H](CC)[C@@]1(C)Cl.F | 2.58 ± 0.03 |
| C/C=C/[C@@H](C)[C@@](C)(F)[C@H](C)Cl | 3.97 ± 0.03 |
| C=C(F)[C@H](C)[C@@H](CC)[C@@H](C)Cl | 4.12 ± 0.03 |

# CC[C@@H](C)[C@@H](C)S

| product | barrier (eV) |
|---|---|
| C/C=C(/C)CC.S | 2.86 ± 0.02 |
| C=CC(C)CC.S | 2.99 ± 0.02 |
| CC=S.CCCC | 3.26 ± 0.02 |
| C.CCC(C)C=S | 3.82 ± 0.09 |
| CCC(C)CCS | 3.86 ± 0.02 |
'''
(end of the data)

I can't say that I wouldn't figure out how to take care of these kids without ever having played the horn.  I love these kids, and part of what makes me an ideal fit for the horn is a rabid determination to figure things out.  I feel like I'm taking these many memories of conflict and happiness and applying them to the wonderful adventure that we're living as parents of these two sweet little kids.  Perhaps the biggest lesson I can take from the horn is that, in some ways, I've been a parent for almost two decades now: of myself, of my passion for music, and of this wonderful instrument that still defines my day.  The horn is always with me, and will be with me until I'm not around anymore.  It's my unique calling, and there's no other style exactly like mine to shape, mold and preserve...kind of like creating and raising a tiny person.